'''
Loss of nitrogen, calculated (electronic energies, gas phase; products apart; closed-shell steps only; ±0.03 eV)

(barrier, reaction energy; eV)
N=NSC1COO1 | N#N.OOCC=S | 0.51 | -2.71
CCOC1=C(C(P)N=N)CC1 | CCOC1CC/C1=C\P.N#N | 0.52 | -2.29
N=NSC1COO1 | N#N.SC1COO1 | 1.05 | -2.49
CCOC1=C(C(P)N=N)CC1 | CCO[C@]12CC[C@H]1[C@H]2P.N#N | 1.37 | -1.92
N=NC1=C(F)OC2NN12 | FC1=[C-][NH+]2NC2O1.N#N | 1.83 | -0.05

* * *

Calculated barriers (gas phase, no zero-point energy; ±0.8 kcal/mol)

# C=NCO/C(=C/N=O)C1CS1

| product | barrier (kcal/mol) |
|---|---|
| C=NC[C@@H](N=O)C(=O)[C@H]1CS1 | 31.4 |
| C=NCOC1=CSCON=C1 | 59.5 |
| CN1CO/C(=C2/CS2)C1N=O | 65.8 |

* * *

[R]C1=CC1 with methanethiolate: calculated barriers for 5 substituents R (electronic energies, gas phase; relative to the pair in contact; lowest routes found; machine-learned potential, ±0.6 kcal/mol)

R = 2-oxopropyl: CC(=O)CC1=CC1.C[S-] → [CH2-]/C=C(\CC(C)=O)SC

| R | barrier relative to R = H (kcal/mol) | reaction energy (kcal/mol) |
|---|---|---|
| trimethylsilyl | -11.2 | -32.1 |
| dihydroxyboryl | -6.3 | -31.1 |
| acetyl | -5.4 | -49.8 |
| H | 0.0 | -28.1 |
| 2-oxopropyl | +1.5 | -27.2 |
(R = H: 31.3 kcal/mol)
'''

Write out the line above that has "-2.71".

N=NSC1COO1 | N#N.OOCC=S | 0.51 | -2.71

How To Identify White Birch Trees
You may encounter three types of birch trees in the United States that feature white bark. These white birches include the paper birch (Betula papyrifera), the gray birch (Betula populifolia) and the European white birch (Betula pendula), an ornamental species introduced from overseas. Identifying these white birch trees depends on your capability to recognize differences in their features. All three possess an attractive white bark on the older trees, so distinguishing one from the other will require a more discerning eye.
Step 1
Estimate the sizes of the white birch trees you discover. The tallest of these three types in the wild is the paper birch, a tree that can exceed 70 feet in some instances. The European variety can grow to 50 feet tall, according to the Floridata website, while the shortest is the gray birch, a tree typically between 20 and 40 feet high.
- You may encounter three types of birch trees in the United States that feature white bark.
- The European variety can grow to 50 feet tall, according to the Floridata website, while the shortest is the gray birch, a tree typically between 20 and 40 feet high.
Step 2
Examine the leaves of these birches closely. Measure them for length and you will find that European birch leaves are a bit shorter than the other two at a maximum length of 2 1/2 inches. The paper birch has leaves that can grow to 4 inches in length, and the gray birch leaves average between 2 and 3 1/2 inches long, states the University of Connecticut Plant Database website.
Step 3
Study the disparity between the shapes of the leaves of the white birch species in America. Paper birch has a leaf shaped like the point on a spear, with a more rounded base. The gray birch has a longer and narrower point on its tip, which makes it almost seem triangular. The bases of European white birch leaves are blunt and the tips long and pointed.
- Examine the leaves of these birches closely.
- The bases of European white birch leaves are blunt and the tips long and pointed.
Step 4
Observe the trunks and the branches of the white birches and try to detect differences in them. Gray birch trees often have a bushy appearance, with multiple stems emanating from one trunk, branching off quickly above the ground into various sections. Paper birch trees have branches just a few feet above the ground, when you find one growing in the wild, and normally just a single main trunk. European white birch trees have a slender trunk of perhaps a foot in width and noticeably drooping branches throughout its canopy.
Step 5
Inspect the bark of all the white birches. Paper birch bark peels off the tree in long, narrow strips and exposes an inner bark that is orange in color. Gray birch bark does not come off the tree without much difficulty. "White and flaky" describes the peeling bark of the European white birch, a close relation to paper birch. However, try not to peel the bark off living white birches; this could ultimately harm the health of the tree.
- Observe the trunks and the branches of the white birches and try to detect differences in them.
- Paper birch trees have branches just a few feet above the ground, when you find one growing in the wild, and normally just a single main trunk.
- "National Audubon Society Field Guide to Trees;" Elbert Little; 2008